~~~
Loss of ethanol, calculated reaction energy (electronic energies, gas phase; products apart; closed-shell steps only; machine-learned potential, ±0.6 kcal/mol)

(reaction energy; kcal/mol)
CCOC(C)=C=N[SiH2]OC | C=C=C=N[SiH2]OC.CCO | 27.1
CCOC(CN)CPC | CCO.CPC/C=C\N | 11.1
C=CC(=O)N(C)OCC | C=CC(=O)N=C.CCO | -9.9
CCOC1(Cl)C=C1CC | C/C=C1C=C/1Cl.CCO | 33.2
CCOC(CN)CPC | CCO.CP/C=C/CN | 16.8


Computed reactions, easiest found (electronic energies, gas phase; products apart)

{"reactant": "CSC(F)(C=N)OCN", "reactions_kcal_mol": [{"product": "C=N.CSC(O)(F)C=N", "barrier": 41.3, "reaction_energy": 15.7, "error": 0.7}, {"product": "C=S.N/C=C(/F)OCN", "barrier": 41.8, "reaction_energy": 35.5, "error": 0.6}, {"product": "C=S.N/C=C(\\F)OCN", "barrier": 44.5, "reaction_energy": 31.6, "error": 0.7}, {"product": "CSC(=C=N)OCN.F", "barrier": 48.3, "reaction_energy": 32.5, "error": 0.7, "type": "loss of hydrogen fluoride"}, {"product": "CS[C@@]1(F)OCN[C@@H]1N", "barrier": 51.7, "reaction_energy": -12.3, "error": 0.6}, {"product": "CS/C(F)=C\\N.NC=O", "barrier": 59.1, "reaction_energy": 2.3, "error": 0.7}, {"product": "CF.N=CC(=S)OCN", "barrier": 85.8, "reaction_energy": 15.9, "error": 0.6, "type": "loss of fluoromethane"}]}

{"reactant": "CN(C(=C=NF)CN)N(O)P", "reactions_kcal_mol": [{"product": "C/[N+](=C(/C=N\\F)CN)N([O-])P", "barrier": 34.5, "reaction_energy": 3.6, "error": 0.8, "type": "[1,5] hydrogen shift"}, {"product": "CN(N=P)C(=C=NF)CN.O", "barrier": 35.7, "reaction_energy": -28.3, "error": 0.8, "type": "loss of water"}, {"product": "C/N=C(CN)/C(NF)=[N+](/[O-])P", "barrier": 37.6, "reaction_energy": -28.9, "error": 0.8}, {"product": "C/N=C(\\C=N\\F)CN.O=NP", "barrier": 42.0, "reaction_energy": -5.1, "error": 2.1}, {"product": "CNC(=C=NF)CN.O=NP", "barrier": 45.6, "reaction_energy": 7.2, "error": 2.1}]}
~~~

Give each line above that contains "C1CC".

CCOC1(Cl)C=C1CC | C/C=C1C=C/1Cl.CCO | 33.2

’18年12月29~30日 コアコース東京開催!> 満席になりました!

A core course to learn your body and mind deeply will be held in Tokyo. It will be a valuable experience with the direct guidance of Hitomi Yamamoto, the founder of Self-Feeling Pilates.

If you want to go deeper into your everyday class and learn more, and if you are interested in pilates instructor training, please join us.

Self-Feeling Pilates is a pilates to release the energy of mind and body and restore its original beauty by calm exercise that is different from the conventional Pilates method. We will train you to feel your physical sense deeply and improve your skills to read information from the whole body.

Apply from here

Core course fee

In the core course, besides mat exercises, you will learn about your body, including bone alignment and release techniques, and the skills you can care for yourself.

Schedule December 29th and 30th All from 13:00 to 18:30 (30 minutes break included)
Fee 90,000 yen (excluding tax) / All 10 hours (2 days)
Number of people held Held by 4 people
place Studio Soleil 2-9-15 Nakano-ku, Tokyo Sun Heights Nakano 202, Room 302
Inquiry contact@selfeelingpilates.com

Apply from here

Content to learn in the core course

  • Bone alignment
  • Breathing method
  • Core concept to support the body
  • Release technique
  • Basic mat exercise

Pilates is recommended for ‘Body Experts’

Self- feeling Pilates is no exaggeration to say that it is the ultimate self-care . By knowing the structure of your body, you can understand the underlying causes, such as why the disorder occurs and where the bone distortion comes from. Only with that understanding can you find ways to improve things that aren’t unreasonable.

Anyone who does not have Pilates experience but would like to know the structure of the body can participate. Many body therapists, midwives and occupational therapists have participated.

Mr. Yagi is working as a chiropractor, and as a self-feeling pilates instructor

The core course is recommended for this kind of person

  • Occupations of body care and health care
  • Interested in SFP® Taki Instructor
  • Those who want to fuse their expanded consciousness to the body, those who want to regain the clarity of mind and body
  • If you want to cleanse the mind
  • If you want to be more supple and comfortable in mind and body, and spend without rebound
  • Because the teacher corrects the movement while touching the body, it was easy to understand
  • How to sit in the chair, how to get up in the morning, how to cope with back pain, self-massage after PC work, breathing when you can not go to bed, I can not write, but a lot of things you do in everyday life!
  • A teacher who says magnificent teaching in places. I was desperate to listen without missing.
  • The Lord of one’s own body is the only one in the world who seemed to love and take more care of that body. It was a valuable time.

I look forward to seeing you in Tokyo.

Schedule December 29th and 30th All from 13:00 to 18:30 (30 minutes break included)
Fee 90,000 yen (excluding tax) / All 10 hours (2 days)
Number of people held Held by 4 people
place Studio Soleil 2-9-15 Nakano-ku, Tokyo Sun Heights Nakano 202, Room 302
Inquiry contact@selfeelingpilates.com

Apply from here

※ This course is a compulsory course for those who are going to the instructor training course in the future. If you are interested in the Pilates Instructor Training Course, please visit this link. https://selfeelingpilates.com/Training class /


2018 Training Course Tokyo

31st, April 1st, 2nd, 3rd, 4th
July 3rd,July 6th, 7th, 12th, 13th, 14th
